Brookside Road • Manchester M40 9GN • tel: 0161 682 7537

Next comes numbers from a calculation. The page continues afterwards.
/*
Isomers by computed energy, kJ/mol (gas phase, electronic energies; best shapes found; from a machine-learned potential, ±1.8 kJ/mol)

C1=CCSNC1  0
C=C1CNSC1  10
C1NS[C@H]2C[C@@H]12  32
C=NSC1CC1  85

-----

Calculated reactions, lowest barriers found (electronic energies, gas phase; products apart; closed-shell steps only)

**C[C@]12CO[C@](Cl)(CO1)O2**
* CC(=O)COC1(Cl)CO1, activation energy 255 ± 3 kJ/mol   reaction energy 96 ± 3 kJ/mol
* CC1=COC(Cl)(CO)O1, activation energy 269 ± 3 kJ/mol   reaction energy 13 ± 3 kJ/mol
* C=C1COC(Cl)(CO)O1, activation energy 274 ± 3 kJ/mol   reaction energy 20 ± 3 kJ/mol
* C[C@]1(C=O)OC[C@H](Cl)O1, activation energy 350 ± 9 kJ/mol   reaction energy 3 ± 3 kJ/mol
* C[C@H]1O[C@@]2(Cl)CO[C@@H]1O2, activation energy 380 ± 3 kJ/mol   reaction energy 13 ± 3 kJ/mol

**C=C(CBr)N(O)C(=N)N**
* C/C(CBr)=N/O.N#CN, activation energy 163 ± 3 kJ/mol   reaction energy 15 ± 3 kJ/mol
* C/C(CBr)=N/O.N=C=N, activation energy 193 ± 3 kJ/mol   reaction energy 30 ± 3 kJ/mol
* C/C(CBr)=N\O.N=C=N, activation energy 221 ± 3 kJ/mol   reaction energy 25 ± 3 kJ/mol
* CC1(CBr)ON1C(=N)N, activation energy 267 ± 3 kJ/mol   reaction energy 3 ± 3 kJ/mol

**CC(C)[C@H]([C@@H](C)O)[C@H]1CO1**
* CC(C)[C@@H]1[C@@H](C)O[C@@H]1CO, activation energy 254 ± 2 kJ/mol   reaction energy -26 ± 2 kJ/mol
* CC(=O)[C@H](C(C)C)[C@@H](C)O, activation energy 261 ± 9 kJ/mol   reaction energy -116 ± 2 kJ/mol
* CC(C)[C@@H](CC=O)[C@@H](C)O, activation energy 265 ± 9 kJ/mol   reaction energy -86 ± 2 kJ/mol
* CC(C)/C(=C/CO)C(C)O, activation energy 271 ± 2 kJ/mol   reaction energy -36 ± 2 kJ/mol
* C/C=C(\C(C)C)C1CO1.O, activation energy 306 ± 2 kJ/mol   reaction energy 56 ± 2 kJ/mol

**C=CC(=C=O)C#N**
* N#CC1=CCC1=O, activation energy 127 ± 2 kJ/mol   reaction energy 9 ± 2 kJ/mol
* N#CC1=CCO[C]1, activation energy 221 ± 2 kJ/mol   reaction energy 156 ± 2 kJ/mol
* N#CC1(C=O)C=C1, activation energy 311 ± 9 kJ/mol   reaction energy 135 ± 2 kJ/mol
* C#C.N=C=C=C=O, activation energy 358 ± 2 kJ/mol   reaction energy 239 ± 2 kJ/mol
* C#C.N#CC#CO, activation energy 361 ± 2 kJ/mol   reaction energy 296 ± 2 kJ/mol
* N=C1C=CC1=C=O, activation energy 462 ± 2 kJ/mol   reaction energy 115 ± 2 kJ/mol

**C=C=C(N)OC(=O)CC**
* C=C=C=N.CCC(=O)O, activation energy 149 ± 3 kJ/mol   reaction energy 75 ± 3 kJ/mol
* C=CC(N)=O.CC=C=O, activation energy 161 ± 3 kJ/mol   reaction energy -16 ± 3 kJ/mol
* CCC(=O)OCC#CN, activation energy 185 ± 3 kJ/mol   reaction energy 9 ± 3 kJ/mol
* C#CC(N)=O.CCC=O, activation energy 231 ± 3 kJ/mol   reaction energy 52 ± 3 kJ/mol
* C=C1C(=N)OC1(O)CC, activation energy 232 ± 3 kJ/mol   reaction energy -30 ± 3 kJ/mol

**C=C[C@H](F)C[C@H](C)O**
* C[C@H]1C[C@@H](F)[C@@H](C)O1, activation energy 241 ± 2 kJ/mol   reaction energy -53 ± 2 kJ/mol
* C[C@H]1C[C@@H](F)[C@H](C)O1, activation energy 245 ± 2 kJ/mol   reaction energy -49 ± 2 kJ/mol
* C[C@H]1C[C@@H](F)CCO1, activation energy 284 ± 2 kJ/mol   reaction energy -61 ± 2 kJ/mol
* C=C=CCC(C)O.F, activation energy 297 ± 2 kJ/mol   reaction energy 100 ± 2 kJ/mol
* C=CC(F)/C=C/C.O, activation energy 299 ± 2 kJ/mol   reaction energy 62 ± 2 kJ/mol
* C=CCC(F)C=C.O, activation energy 304 ± 2 kJ/mol   reaction energy 68 ± 2 kJ/mol

**CCP(N)CCS**
* C=CP(N)CC.S, activation energy 298 ± 2 kJ/mol   reaction energy 88 ± 2 kJ/mol
* CCP=N.CCS, activation energy 383 ± 2 kJ/mol   reaction energy 117 ± 2 kJ/mol

**CC(=O)C(C)(C)OCP(C)C**
* CC(C)=C(C)O.CP(C)C=O, activation energy 227 ± 3 kJ/mol   reaction energy 73 ± 3 kJ/mol
*/
(end of the data)

e-mail: adteacher: Ms M Isherwood M.Ed., NPQH

Outreach and Inclusion Service

Referral Form

Data Protection Act 1998

The information requested on this form is required for the purpose of referring the named pupil to this service. The information provided by you may be disclosed to other professionals working with the named pupil for educational purpose.

Details of school and enquirer
Name of person enquiring: / Tel No:
School: / Date:
Previous Contact with Camberwell Park? Yes / No
If yes please give details below e.g date, name of child/children, support received etc..
Pupil Details
Name: / Gender: Male / Female
Date of Birth: / Age:
Home Language: / Year Group:
Statement: Yes / No if yes please give details: / L.A.C Child: Yes / No
CAF been completed: Yes / No if yes please give name of lead professional
Permission from the child’s Parent / Carer for this referral : Yes / No
Medical conditions / diagnosis:
If the child displays challenging behaviours please indicate triggers, exclusions, assaults etc.
What strategies/ interventions are you currently using or have tried and how long have these been in place:
Please rate your level of confidence within the above areas with 1 being not very confident and 5 being very confident, before our intervention starts:
Strategies / Interventions / Rate:
Visual Aids
Total Communication
Reward Systems
Behaviour Management
Work Station / Quiet Area
Please give details of any other services/professionals that are or have been involved with this child.
Name: / Role: / Date: / Level of involvement:
Educational Details
Class teacher: / Head teacher:
SENCO/Inclusion Co-ordinator: / TA Support / Key worker:
SEN Stage: School Action / School Action Plus / Intensive School Action Plus / Statement
SEN Resource Agreement? Yes / No Please Specify
Please give details of child’s current learning levels, i.e. curriculum/p levels, this information is vital to continue with this referral:
Current copy of the pupils IEP: Yes / No Please enclose
Details of request:
What kind of support / advice are you requesting:
Desired outcomes of support from this service:
What evidence do you want us to use to measure the impact? eg attendance, out of school/ in school exclusions , progress data.

Unrelated to the article above, calculated results:
<<<
Computed reactions and their energies (gas phase, electronic energies; reactants and products apart; closed-shell steps only)

reaction, reaction energy (kJ/mol)
C/C=N\c1nnsc1C.C=C=C=NCS -> C=C1/C(=N\CS)N(c2nnsc2C)C1C | -208 ± 4
F[C@@H]1[C@@H](F)[C@H]2C[C@@H]1O2 -> C=C[C@H](F)[C@@H](F)C=O | -28 ± 2
F[C@@H]1[C@@H](F)[C@H]2C[C@@H]1O2 -> F[C@@H]1[C@@H]2C[C@H]1O[C@@H]2F | -17 ± 2
F[C@@H]1[C@@H](F)[C@H]2C[C@@H]1O2 -> O[C@@H]1C=C[C@H](F)[C@H]1F | -82 ± 2
F[C@@H]1[C@@H](F)[C@H]2C[C@@H]1O2 -> F.FC1=C[C@@H]2C[C@H]1O2 | 128 ± 2
F[C@@H]1[C@@H](F)[C@H]2C[C@@H]1O2 -> F[C@H]1[C@H]2CC[C@]1(F)O2 | -42 ± 2
CS/N=C(/[O-])C(N)=[NH2+] -> CS/N=C(/O)C(=N)N | -43 ± 2
CS/N=C(/[O-])C(N)=[NH2+] -> C=S.N=C([O-])C(N)=[NH2+] | 32 ± 2
CC(=S)C(=O)N(O)S -> CC1(S)SN(O)C1=O | -2 ± 2
CC(=S)C(=O)N(O)S -> CC1(S)ON(S)C1=O | 18 ± 2
CC(=S)C(=O)N(O)S -> CC(=S)C(=O)N=S.O | -8 ± 9
CC(=S)C(=O)N(O)S -> C=C(S)/C(O)=[N+](/O)[S-] | 54 ± 2
CC(=S)C(=O)N(O)S -> CC(=S)C(=O)N=O.S | 117 ± 2
CC(=S)C(=O)N(O)S -> C=C(S)C(=O)N(O)S | 11 ± 2
C[C@@H](O)O[C@H](O)N(C)[C@@H](N)S -> CC(O)OC(O)[NH+](C)C(N)[S-] | 43 ± 3
C[C@@H](O)O[C@H](O)N(C)[C@@H](N)S -> C[C@@H](O)O[C@H](O)N(C)[C@@H]([NH3+])[S-] | 56 ± 3
C[C@@H](O)O[C@H](O)N(C)[C@@H](N)S -> CC=O.CN(C(O)O)C(N)S | 52 ± 3
CCC(C)C[SiH2]O -> CCC(C)C.O=[SiH2] | 180 ± 2
CCC(C)C[SiH2]O -> CC(C)C(C)[SiH2]O | 5 ± 2
CCC(C)C[SiH2]O -> C/C=C\C.C[SiH2]O | 80 ± 2
CCC(C)C[SiH2]O -> CC[C@@H](C)[Si@@H](C)O | -42 ± 2
O=C1COCPC1 -> C=PCC(=O)CO | 20 ± 2
O=C1COCPC1 -> C=C(O)COC=P | 111 ± 2
O=C1COCPC1 -> C=C(O)CPC=O | 27 ± 2
O=C1COCPC1 -> OC12COCP1C2 | 52 ± 2
O=C1COCPC1 -> C=PCOCC=O | 115 ± 2
O=C1COCPC1 -> OC1=COCPC1 | 38 ± 2
N=C(N=C=S)NCCO -> N#CNCCO.N#CS | 114 ± 3
N=C(N=C=S)NCCO -> NC1(N=C=S)NCCO1 | -1 ± 3
N=C(N=C=S)NCCO -> C=CO.N=C(N)N=C=S | 74 ± 3
>>>

UN convention on the rights of the child (UNCRC)

All our work and advice links with;

Article 23-special care and support for the children with special needs

Next comes a data listing. The page continues afterwards.
Lowest calculated barriers found (gas phase, electronic energies; products apart; from a machine-learned potential, ±0.03 eV)

**CO[C@H](O)B(C)C[C@@H](N)[SiH3]**
→ CO[C@H](O)/[B-](C)=C\[C@@H]([NH3+])[SiH3]: activation energy 2.04 eV   ΔE = +1.26 eV  ([1,3] hydrogen shift)
→ C=O.CB(CO)CC(N)[SiH3]: activation energy 2.05 eV   ΔE = +0.86 eV  (loss of formaldehyde)

* * *

Isomers by computed energy, kcal/mol (gas phase, no zero-point energy; best shapes found; machine-learned potential, ±0.5 kcal/mol)

CC1=N[C@@H]2S[C@]2(C)C1 < CC1=CN=C(CS)C1 < C=C1C[C@@]2(C)S[C@H]2N1 < C=C1CC(C)(S)C=N1 < CC1=N[C@@H]2C[C@]2(S)C1 < C=C(C)/N=C\C(C)=S < C=C(S)/C=N\C(=C)C
0, 3, 5, 6, 12, 25, 28

CCC12CP1C2 < CC=C1CPC1 < C=PC(=C)CC < CCC1(C)C=P1
0, 1, 3, 13

C=CN/C(C=O)=N/CF < C=C1N/C(=N/CF)C1O < C=C1N=C(NCF)C1O
0, 10, 11

C/C=C(/N)NC=O < NC1=CCNC1O < C=CC(=N)C(N)O < C=CC(N)(N)C=O < C=C[C@@]1(N)N[C@H]1O < C=C[C-](N)/[NH+]=C\O
0, 8, 17, 19, 35, 49

* * *

Computed reactions and their energies (electronic energies, gas phase; reactants and products apart; closed-shell steps only; machine-learned potential)

From CC(C)=NO.CC=C=C(F)Cl

| product | reaction energy (kJ/mol) | kind |
|---|---|---|
| CC(/C=C(/F)Cl)C(C)(C)N=O | -94 ± 3 | addition |
| C/C=C/C(F)(Cl)C(C)(C)N=O | -111 ± 3 | addition |

From C=CN(C)SN(C)C#CCC

| product | reaction energy (kJ/mol) | kind |
|---|---|---|
| C=C1C(CC)[C]N(C)SN1C | -6 ± 3 |  |

From CC/C(=N/S)C(CF)C(=S)Br

| product | reaction energy (kJ/mol) | kind |
|---|---|---|
| CCC1=NS[C@@](S)(Br)[C@H]1CF | -72 ± 3 |  |
| Br.CC/C(=N/S)C(=C=S)CF | 86 ± 3 | loss of hydrogen bromide |
| C=C(C(=S)Br)/C(CC)=N\S.F | 33 ± 3 | loss of hydrogen fluoride |
| CCC(=N/S)/C(CF)=C(/S)Br | 13 ± 3 | [1,3] hydrogen shift |

From CC(=O)C(=O)C(C)[SiH3]

| product | reaction energy (kJ/mol) | kind |
|---|---|---|
| C/C=C(\O[SiH3])C(C)=O | -75 ± 2 | [1,3] shift of a group |
| C[C@@H]1O[SiH2][C@@H](C)C1=O | -135 ± 2 |  |
| C=C(O)C(=O)C(C)[SiH3] | 20 ± 2 | [1,3] hydrogen shift |

From CNCC(C)(N)N=S

| product | reaction energy (kJ/mol) | kind |
|---|---|---|
| CN1CC(C)(N)NS1 | -82 ± 9 |  |
| C/[NH+]=C/C(C)(N)N[S-] | 10 ± 9 | [1,3] hydrogen shift |

From C1=NOPC1.FC1C=CN1

| product | reaction energy (kJ/mol) | kind |
|---|---|---|
| F[C@@H]1N=C[C@@H]1[C@@H]1CPON1 | -79 ± 3 | addition |
| F[C@@H]1NC[C@@H]1P1CC=NO1 | -161 ± 3 | addition |
| F[C@@H]1N=C[C@H]1[C@H]1CPON1 | -78 ± 3 | addition |
| F[C@@H]1N=C[C@H]1N1CCPO1 | -64 ± 3 | addition |
| FC1=CC(N2CCPO2)N1 | -50 ± 3 | addition |

From C=C(CC)C1(Cl)CC1

| product | reaction energy (kJ/mol) | kind |
|---|---|---|
| C=C(CC)C(=C)CCl | -36 ± 2 |  |
| C=C(CC)C1=CC1.Cl | 158 ± 2 | loss of hydrogen chloride |

From N[C@@H]1NC[C@@](O)(Cl)[C@@]1(F)Cl

| product | reaction energy (kJ/mol) | kind |
|---|---|---|
| Cl.N[C@@H]1NCC(=O)[C@@]1(F)Cl | 46 ± 3 | loss of hydrogen chloride |
| N=C[C@](F)(Cl)[C@](O)(Cl)CN | 37 ± 3 |  |
| N.O[C@@]1(Cl)CN=C[C@]1(F)Cl | 56 ± 3 | loss of ammonia |

Article 28-The right to an education

Article 20-Education should develop each child’s personality, talents and abilities to their fullest potential, as well as develop respect for parents, other members of human society, and the environment.

Registered Charity: 1111994